JAEGER Christophe

JAEGER Christophe


Scientist at INRAE / SAS

Phone: (+33) 2 23 48 52 28

Email: christophe.jaeger@inrae.fr

Adress: INRAE Centre Bretagne-Normandie, UMR SAS, 65 rue de St-Brieuc, CS 84215, 35042 Rennes Cedex, France

[calculated results, not part of this page]
/*
Easiest computed reactions found for COCP(C)C, by partner (electronic energies, gas phase; reactants and products apart; closed-shell steps only)

barrier and reaction energy in kcal/mol
trimethylphosphine → CCP(C)C.CP(C)CO   95.4 ± 0.7   -7.9 ± 0.7
phosphaethene → COPCCP(C)C   51.3 ± 2.1   -43.6 ± 0.6
methanethiol → CP(C)CO.CSC   69.4 ± 0.6   -8.4 ± 0.6
methylborane → CBCOCP(C)C.[H][H]   25.4 ± 0.6   2.7 ± 0.6
phosphine → CO.CP(C)CP   72.2 ± 2.1   -11.8 ± 0.5
formic acid → COCP(C)CC=O.O   81.5 ± 0.6   10.5 ± 0.6
*/

Expertise: Aquaculture, design of sustainable systems, environmental assessment

Keywords: Integrated Multi-Trophic Aquaculture, Agro-ecology, KCP method, Life Cycle Assessment, fishpond, aquaponics system, territory


Current research topics

My activities deal with the design of innovative and agro-ecological aquaculture systems, related to their territory, and the environmental assessment of  aquacultural production systems. I am particularly interested in Integrated Multi-Trophic Aquaculture (IMTA), based on associating organisms of different trophic levels, with the aim of improving nutrient use efficiency. I use to work on freshwater aquaculture systems, ranging from fishponds to recirculating aquaculture systems, like trout rearing or aquaponics system, or spirulina production, but sometimes I also study marine systems.

The systems considered are assessed using Life Cycle Assessment (LCA), N and P budgets and stable isotopes (C and N) to determine relationships among organisms present in the system. To test the sustainable systems designed, I perform experiments in experimental and/or commercial facilities

Latest and current projects
  • CISTruite : Design of innovative systems of trout production (Conception Innovante de Systèmes de production de Truite) (2020-2022 / 2023-2027)
  • EISACam : Ecological Intensification and Sustainable Aquaculture in Cambodia (2023-2024)
  • SIMTAP : Self-sufficient Integrated Multi-Trophic AquaPonic systems for improving food production sustainability and brackish water use and recycling (2019-2023)
  • AMIMA : Assessment of environmental Monitoring methods for Integrated Management of Aquaculture in open sea (2020-2023)
  • SEPURE : New strategies for designing and controling sustainable fishpond systems (Nouvelles stratégies de construction et de conduite de système de production en étang pour une pisciculture durable) (2020-2023)


© Jaeger C.


Maillot, M., Roucaute, M., Jaeger, C., Aubin, J. (2023). "Aquatic macroinvertebrate abundance in French experimental polyculture fishponds." Ecological Solutions and Evidence 4(3): e12279. https://doi.org/10.1002/2688-8319.12279

Nahon, S., de Brito, G., Quental-Ferreira, H., Aubin, J., Jaeger, C., Menniti, C., Kerhervé, P., Larroquet, L., Cunha, M. E. (2023). "Food web in Mediterranean coastal integrated multi-trophic aquaculture ponds: Learnings from fatty acids and stable isotope tracers." Aquaculture: 739292. https://doi.org/10.1016/j.aquaculture.2023.739292

Le Féon, S., Dubois, T., Jaeger, C., Wilfart, A., Akkal-Corfini, N. et al. (2021). DEXiAqua, a Model to Assess the Sustainability of Aquaculture Systems: Methodological Development and Application to a French Salmon Farm. Sustainability, 13 (14), pp.7779. ⟨10.3390/su13147779⟩. ⟨hal-03291115⟩

Jaeger, C., Roucaute, M., Nahon, S. (2021). "Effects of a lagoon on performances of a freshwater fishpond in a multi-trophic aquaculture system." Aquatic Living Resources 34: 4. https://doi.org/10.1051/alr/2021004

Christophe Jaeger, Pierre Foucard, Aurélien Tocqueville, Sarah Nahon, Joel Aubin. Mass balanced based LCA of a common carp-lettuce aquaponics system. Aquacultural Engineering, Elsevier, 2019, 84, pp.29-41 https://doi.org/10.1016/j.aquaeng.2018.11.003

See also

All productions by Christophe JAEGER

Modification date: 16 February 2024 | Publication date: 02 February 2021 | By: SAS